**Input**
'''
Computed reactions and their energies (gas phase, no zero-point energy; relative to the pair in contact; products in contact; machine-learned potential, ±0.018 eV)

C=C[O-].COCCC=C=O

| product | reaction energy (eV) | kind |
|---|---|---|
| C=CO.COCCC#C[O-] | 0.10 | hydrogen transfer between molecules |
| CC=O.COCCC#C[O-] | 0.12 | hydrogen transfer between molecules |
| C=CO/C=C(/[O-])CCOC | 0.05 |  |

COCC=C=O.[CH2-]C#N

| product | reaction energy (eV) | kind |
|---|---|---|
| CC#N.COCC#C[O-] | -0.71 | hydrogen transfer between molecules |
'''

**To do**
Write out the line before this that has "CC#N.COCC#C[O-]".

**Result**
| CC#N.COCC#C[O-] | -0.71 | hydrogen transfer between molecules |

Interaction of a ring vortex with a piston vortex
The process of vortex ring generation and propagation has received substantial treatment in the literature. A common ring generation geometry consists of a piston moving through tube that exits into a tank through a circular orifice in a normal wall. This paper investigates the effect of the vortex that forms in front of the piston on the primary vortex that is formed at the tube exit. It is shown that when the piston finishes its stroke flush with the wall the piston vortex interacts with the primary vortex. Experiments reveal that the piston vortex can have a significant effect on the trajectory of the primary vortexRecent studies on vortex ring generation, e.g. Rosenfeld et al. (1998), have highlighted the subtle effect on generation geometry on the final properties of rings. Experimental generation of vortex rings often involves moving a piston through a tube, resulting in a vortex ring being generated at the tube exit. A generation geometry that has been cited as a standard consists of the tube exit mounted flush with a wall with the piston stroke ending at the tube exit, Glezer (1988). We employ this geometry to investigate the effect of the vortex that forms in front of the advancing piston (piston vortex) on the primary vortex ring that is formed at the tube exit. It is shown that when the piston finishes its stroke flush with the wall, and hence forms an uninterrupted plane, the piston vortex is convected through the primary ring and then ingested into the primary vortex. The ingestion of the piston vortex results in an increased ring impulse and an altered trajectory, when compared to the case when the piston motion is finished piston speed and piston diameter, is the order of three thousand, transition to turbulence is observed during the self-induced translation phase of the ring motion. Compared to the case when the piston is stopped inside the tube, the vortex ring which has ingested the piston vortex transitions to turbulence at a significantly reduced distance from the orifice exit and suggests the transition map suggested by Glezer (1988) is somewhat under question. A secondary instability characterized by vorticity filaments with components in the axial and radial direction, was observed forming on the piston vortex. The structure of the instability appears to be similar to the streamwise vortex filaments that form in the braid regions of shear layers This instability was subsequently ingested into the primary ring during the translation phase and may act to accelerate the growth of the Tsai-Widnall instability. It is suggested that the origin of the instability is Görtler in nature and the result of unsteady wall jet nature of the boundary layer separating on the piston face.
Vortex moving left to right.
Click for movie Click for movie Top half of ring, moving right to left.